Me: OMGOSH! I'm so sorry for not updating the past few months

as I was busy with school. I apologies deeply

Haku: tsk tsk tsk made the dear readers wait for a new update

Me: I already said I'm sorry * sulking at one corner*

Chihiro: aww otaku-chan don't cry

Me: *continue to sulk*

Chihiro *turn to Haku*


*gives a death glare*


Haku: * start to run away*

Chihiro: *chases after him* R&R!

Chapter 2

~previously on expect the unexpected~

I spreaded my arms on the table and my head fell limp on my hands, making my hand act as a cushion as the table is hard and not to mention dirtied from the pencil and colour blobs caused by the art lesson just now.

Chihiro's POV


Ehhhhhh?! Where am I again? It's so blur I can't even see a thing! Once again the familiar hazy venue I once stood at when I met Haku is back! Am I in a dream again?

Just then the fog cleared a little, bringing me into realiation that I'm actually somewhere else instead. In front of me stood the familiar big and majestic red gate, standing tall and proudly. (A/N I wrote wrongly at the previous chapter) It was obvious that the gate was old, with the paint on the walls peeling off, together with the dull contrast of the surroundings.

"Why am I here at the gate again? Shouldn't I be in mythological class?" I muttered to myself as I sub-consciously started to nibble my fingernails.

I shook my head, hoping that the thoughts in my mind would just disappear and leave me alone. It did, and just when I was about to turn my back and walk away, I stopped at my tracks.

I could hear sounds, but to be exact, I could hear footsteps coming from the big majestic red gate. Soft landing footsteps thud-ing their way towards my direction. All my eyes could focus on was that faded shadow approaching me confidently, with no hasitation whatsoever. The first thing that came into my mind was some beast or spirit creeping towards me. They might probably be the person that guards the red door or their just plainly trying to chase me away.

There are many different types of wild animal spirits lurking around this particular area and there was once when I tried coming back to Aburaya when a cute yet weird looking spirit started chasing me away from the red gate and... I was almost killed by it. Looks can be deceiving, that's for sure.

Doshiyo? What should I do?! W-what if... That shadow belongs to that weird creature which chased me before or, or maybe it's some mysterious dragon that captured my attention since the last time I've been here?

The sound of the footstep started to grow louder and closer and that broke my trail of thoughts almost immediately.

"E-eto! S-show yo-your...yourself!" I stammered out in difficulty, trying my best to conseal my fear while doing my best to at least look scary.

The shadowy figure finally came close enough just so I can make out its shape. The shape of a human. It started to chuckle at me... O-kay that is really weird and freaky! I balled my hands into fists and I hardened my eyes at the mysterious figure.

"H-hey! Just so you know, I... I learnt m-many different types of mar-martial arts before so d-d-don't mess with me! "I tried to sound natural and cool but instead I sounded like a dying chicken... this also implies that I failed to do so.

"Huhuhu... Ne Chihiro, the last time I checked, you don't know any martial arts as they all require you to go through hardships. I am very sure that, you hate going through hardships, right Chihiro? ~" A deep and low masculine voice was heard. It sounded so playful and so... Intimidating at the same time! I... I don't know how I can react to his deep understanding of my character.

Just what in the world? I am pretty sure it isn't the spirit guard anymore as the spirit guard doesn't have such a low and deep voice, but who else can this person be? Plus, why is he claiming that he actually knows me?

I still can't see him because he was still standing in the shadow.

"Tsk tsk tsk. Chihiro, have you really forgotten me? Oh, how could you!" He exclaims as he pretended to be shock and hurt, while taking his time to walk out of the shadow and into the moonlight. I blink several times the moment that person stood right in front of me. Wow... Just, wow!

How long has it been? 8 years? I simply cannot believe that after these 8 years he could change so much! His shoulders are now much broader, his muscles have grown, his hair still looks kind of the same, so there's not much of the difference and his eyes... They are still the colour of emerald green and they shone down into my eyes warmly. He is every girl's dream guy. Is this really a dream? Or the future? Na, who cares now so long as he is back and in front of me? I'm happy and that's all that matters now.

"HEHHHH! H-HAKU! YOU ARE BACK!" I shout in joy, feeling my eyes water while I jolted up and then, I flung open my eyes.

The whole class started staring at me, some looked shocked while others looked surprised because I slept in class for the second time in a row.

"Young lady! Why are you sleeping during my lesson?! Is my lesson too boring? And who is this 'Haku' you are screaming out about? Answer my question and I'll consider letting you off the hook by not giving you detention for not paying attention in class. What does the river called the Kohaku River represent?" My mythological teacher, Miss Sawako, shot me a question with her orbs blazing down into my nervous ones.

"GOMENNASAI! Erm... Eto... H-he is... He is my childhood friend who... Who is migrating from London to Japan and he'll... He'll... Be staying with me, the river of the kohaku represents a dragon and no. Gomen Miss Sawako..." I answered in a rush, feeling all tensed up from my teacher's intense staring.

"Hm, I see you have searched it up pretty well young lady. Good. This will be the last time I am letting you off the hook missy! There will not be a next time." Miss Sawako turned and continues to teach.

~25 minutes Skip~

"Class, I'll be giving you homework on the Kohaku River. Please look up and complete them before handing it up tomorrow. Class dismissed." Miss Sawako instructed us while handing down the stack of worksheets down the rows.

"Ne, Chihiro, spill the beans now, and I mean right now!" Misa Azumi demanded me.

"Huh? What do you want me to tell you?" Before Misa could even reply, a swarm of people crowded around my table, as I tried to get my bento from my bag and leave the classroom with Misa for lunch.

Misa's POV

Damn! I must get her to spill the beans on who that Haku dude really is. Frankly speaking, Chihiro is the most popular and beautiful girl I have ever encountered, not to mention, she is pretty cute as well. She is never proud or bitchy and brag about how popular or how many guys actually swarm over her, basically unlike those attention seekers, AKA wores, in our school.

I can still remember how I met her when I first transferred into this school during the second semester of the sophomore year.


Still Misa's POV

I was walking towards the principal's office to collect my schedule, keys to the school dorm and the locker combination in a cautious manner. I don't want to get on anybody's nerves in the first day of school!

Oh, did I mention that the school actually has a school dorm like the ones shown on television?

It will be so cool! Imagine living in a dorm... Awesome! Ohh and and I will get to hopefully meet nice roommates and we will get along and do fun stuffs toge-

My thoughts were immediately halted when I felt myself make contact with something, or more specifically, somebody. I fell onto the floor hard, and the impact and fall felt was so great that I had a feeling my ankle was twisted the other way round!

"OI! WATCH WHERE YOU ARE GOING YOU LITTLE BITCH!" A pretty high-pitched voice shot at me, causing me to snap out of my mental groaning.

I stood up instantly, slowly walking up towards her before holding my hand out for her to pull herself up but instead of grabbing my hand, she swatted it off like it was a pestering fly which buzzed around her repeatingly or something.


One of her friends that accompanied her pushed me so hard that I actually fell onto the ground again. She then helped that 'chickmunk' up.

I was in a daze, and I couldn't think straight at that point of time until a stinging sensation made me get back to my senses.

So, that chickmunk's old buddie friend did not just any ordinary push, but a push which includes using only the soles of her fingers and it surprisingly came down on... My freaking face. After that shitty-feeling slap, the people gathering around the area were watching and whispering about what they just witness with their very own eyes.

My eyes darted around the area, and to my shocking disbelieve, nobody actually came forth to help me up.

"Ring ding dong..." (A/N just imagine there school bell is ring ding dong by SHINee)

The school bell shrilled and with that, the chickmunk and her two bimbo followers walked away from me, but not before they scoff and soon, the crowd dispersed, much to my delight. I mean, who in the right mind would like being in the center of everyone's attention from being slapped by a chickmunk's follower? Well, I am definitely not that person.

I then walked down the hallway to the principal's office. As I reached the doorstep of the place, I knocked on the chocolate-coloured and I heard a loud voice saying that I can come in.

"Hi, what can I do for you mi-..."

"Misa Azumi. My name is Misa Azumi. I'm the new transferred student." I interrupted him.

"Oh, right. I'm Welcome you to Sei Kai high school. Here's your schedule, keys to the school dorm and the combinations for your locker. You can now get going to your classes." He said while giving me a heart-warming smile.

I returned him a slight smile, as he passed me my items. I accepted them gratefully and politely excused myself out of the room.

While I was on the way to class, I checked my schedule. It says that my home room will be in class 2-A and I'll be having mythological, art literature, English and E math for today.

"Oh shit! I've forgotten to ask for a school map. Now I'm lost in the middle of the school!" I mumbled under my breath, a worried sigh escaped my lips.

"E-eto... Am I able to help you with anything?" A girl with long chestnut brown hair with chocolate coloured eyes asked me.

She then continued her sentence, a warm smile gracing her lips.

"You seem to be lost. Are you a transferred student?" She asked me patiently and kindly, her voice sounding really gently and friendly.

"Can... You please show me the way to class 2-A?" I asked, a little timidly as I was afraid of being bullied again. "Sure, no problem! Follow me." She grinned out, giving a heartwarming smile to me as she pointed towards the classroom. I thanked her gratefully and bid farewell to her as she told me she have other things she need to do. She looks so pretty and she is so kind unlike the girl I met a few hours ago.

When I reached class 2-A, the teacher ushered me into the class and I was ask to introduce myself. "Hi. I am Misa Azumi. I am the new transferred student and please take ca—

"YOU! YOU BITCH!" A high pitched voice shouted before I could finish my self-introduction.

*Haku comes back being beaten into a bloody pulp ad walks up to me*

Haku: Ne, gomennasai….

Me: *still sulking*

*Chihiro pass Haku some candies*

Haku whisper to Chihiro: she is not a kid anymore she won't fell for it!

Chihiro: just try

Haku: Otaku-chan: here's some candy

Me: omg give me!

Chihiro: ha see like I said

Me: ok let's go to the review corner


NarutoSwag99 hehehe really? I does that some times *grins*







Heheheh thanks for following and favourite and thanks to those who read my stories

How many lines further on contain "electronic"?

<<<
Computed reactions and their energies (electronic energies, gas phase; products apart; ±0.5 kcal/mol)

# C[C@@H]1NC[C@@H](N)O1
- C/C=N/CC(N)O: ΔE +5.8 kcal/mol
- CC(O)NCC=N: ΔE +9.4 kcal/mol
- C.NC1CN=CO1: ΔE +11.2 kcal/mol

# CC12NB1OCC2=O
- CC1N=BOCC1=O: ΔE -9.2 kcal/mol
- CC1=BOCC(=O)N1: ΔE +8.3 kcal/mol
- CC12NB1OC=C2O: ΔE +11.1 kcal/mol
>>>

1